Our Values
Our sovereign Lord Jesus Christ has called us individually and collectively, to love God and our neighbours as ourselves. Thus, we pursue our work with passion, engaging actively in the pursuit of relationships that will further Gods purposes for the world without thought of our own comfort and personal agendas.
Celebrating Community
We are grateful and recognize that every good and perfect gift is from God. We take time to acknowledge God’s good gifts that come to us personally and in our work together.
As a global university, TNIU strives to create a community that provides a place for every person to succeed in using their God-given gifts, talents, and abilities recognizing the contribution of each person with gratitude.
We commit to listening, praying, speaking, working, studying, suffering, struggling, and doing theology together, not solely in isolation. Our communion is local and global. It includes the saints of the past, that “great cloud of witnesses,” our Board, Partners, Faculty and Staff, students, and those they serve.

Respect & Diversity
People, in all their diversity are created in God’s image and therefore worthy of respect. We show respect by being accountable to one another, giving and receiving praise and constructive feedback and dealing with conflict in a direct manner. We honor one another by listening, communicating in an open, patient and sensitive way. We encourage and value each person’s input, ideas, and perspectives. We show consideration through clear communication and punctuality. We acknowledge our differences and work together to complement our strengths
and shore up our weaknesses.
The New International University believes that all people are created in the image of God and is committed to providing equal opportunity and access in its educational and spiritual programs and activities. The school provides full and affirmative compliance with the provision of Title VI of the Civil Rights Acts of 1964, Title IX of the Education Amendment of 1972, Section 504 of the Rehabilitation Act of 1973, and the Age Discrimination Act of 1975.
The school does not discriminate, on the basis of race, color, gender, national or ethnic origin, handicaps or disability, age, marital, or veteran status in any of its policies, procedures, or practices. This includes its admissions policy, educational programs, treatment, employment,
and all other activities that it provides. In addition, recognizing that women and men are equal partners in the ministry of building the Kingdom of God, the University strongly discourages the use of discriminatory language. The University also prohibits any form of sexual harassment by any of its employees and students.

We seek to be an honest reflection of God, who became visible in Jesus Christ. The fundamental spirituality of Jesus is submission to the will of God. We listen intently for God’s direction and commit without excuse to follow his path. We pursue truth with grace, strive to live and act with holiness and mercy, and seek justice with compassion. We value authenticity in our words, emotions, and actions.

TNIU is a community formed around spiritual reflection, authentic relationships, and sacrificial mission. It is a higher educational institution committed to developing incarnational servant leaders who are intentional instruments of God in their communities and workplaces.
For more about our Educational Values & Philosophy, view our academic catalog.

# Exercise
Starting at the line with "Start: C=COCC(=C)CN", write out the rest of the lines further on.

# Given
~~~
Lowest calculated barriers found (electronic energies, gas phase; products apart; ±0.6 kcal/mol)

reactant: CC(C)=CCC(=N)Cl
product: CC(C)=CCC#N.Cl
reaction energy: 4.7 kcal/mol
barrier: 38.6 kcal/mol

reactant: CC(C)=CCC(=N)Cl
product: CC(C)=CC=C=N.Cl
reaction energy: 26.8 kcal/mol
barrier: 46.3 kcal/mol

reactant: CC(C)=CCC(=N)Cl
product: C=CC(C)C.N#CCl
reaction energy: 26.6 kcal/mol
barrier: 57.2 kcal/mol

reactant: CC(C)=CCC(=N)Cl
product: CC(C)C1CC(Cl)=N1
reaction energy: 10.9 kcal/mol
barrier: 83.9 kcal/mol

reactant: CC(C)=CCC(=N)Cl
product: CC(C)=CC/C=N\Cl
reaction energy: 27.8 kcal/mol
barrier: 90.4 kcal/mol

* * *

Computed reactions, easiest found (electronic energies, gas phase; products apart; closed-shell steps only)

Start: C#CO/C=C(\C)N(C)O
  C#CO/C=C(\C)N=C.O   Ea = 259 ± 3 kJ/mol   energy change -95 ± 3 kJ/mol  (loss of water)
Start: CC(C)C1C=COC1
  C/C(=C\C=O)C(C)C   Ea = 272 ± 1 kJ/mol   energy change -16 ± 1 kJ/mol
  C1=CCOC1.C=CC   Ea = 280 ± 2 kJ/mol   energy change +122 ± 1 kJ/mol  (loss of propene)
  CC(C)[C-]1C=C[OH+]C1   Ea = 356 ± 1 kJ/mol   energy change +317 ± 1 kJ/mol  (hydrogen shift)
  C[C@@H]1CC=C[C@H]1CO   Ea = 430 ± 1 kJ/mol   energy change -21 ± 1 kJ/mol
Start: CCC(N)(S)OCC(C)=N
  CCC(=N)OCC(C)=N.S   Ea = 126 ± 3 kJ/mol   energy change +23 ± 3 kJ/mol  (loss of hydrogen sulfide)
  CC(=N)CO.CCC(N)=S   Ea = 145 ± 3 kJ/mol   energy change -6 ± 3 kJ/mol
  CCC(=S)OCC(C)=N.N   Ea = 155 ± 3 kJ/mol   energy change +19 ± 3 kJ/mol  (loss of ammonia)
  CC[C@@]1(S)N[C@@](C)(N)CO1   Ea = 204 ± 3 kJ/mol   energy change -42 ± 3 kJ/mol
  CC(=N)CO.CCC(=N)S   Ea = 226 ± 3 kJ/mol   energy change +38 ± 3 kJ/mol
  CC(=N)CS.CCC(N)=O   Ea = 267 ± 9 kJ/mol   energy change -51 ± 3 kJ/mol
  C=O.CC=N.CCC(N)=S   Ea = 277 ± 3 kJ/mol   energy change +99 ± 3 kJ/mol
  CC.CC(=N)COC(N)=S   Ea = 321 ± 3 kJ/mol   energy change -7 ± 3 kJ/mol  (loss of ethane)
  C.CCC1(N)OCC(=N)S1   Ea = 333 ± 3 kJ/mol   energy change -11 ± 3 kJ/mol  (loss of methane)
  C.CCC(N)(S)OCC#N   Ea = 430 ± 3 kJ/mol   energy change +43 ± 3 kJ/mol  (loss of methane)
Start: C=COCC(=C)CN
  C=C(CN)CCC=O   Ea = 139 ± 2 kJ/mol   energy change -74 ± 2 kJ/mol  ([3,3] sigmatropic shift)
  C=C(C)CN.C=C=O   Ea = 219 ± 2 kJ/mol   energy change +14 ± 2 kJ/mol  (loss of ketene)
  CC1C/C(=C\N)CO1   Ea = 220 ± 2 kJ/mol   energy change -94 ± 2 kJ/mol
Start: C=C[C@@]1(C)CS[C@@H]1NN=C
  C=C/C(C)=C/NN=C.C=S   Ea = 187 ± 3 kJ/mol   energy change +106 ± 3 kJ/mol  (retro-[2+2] cycloaddition)
  C=CC(=C)C.C=NNC=S   Ea = 223 ± 3 kJ/mol   energy change +37 ± 3 kJ/mol  (retro-[2+2] cycloaddition)
  C#N.C=C[C@@]1(C)CS[C@@H]1N   Ea = 260 ± 3 kJ/mol   energy change -58 ± 3 kJ/mol  (loss of hydrogen cyanide)
  C=CC(C)(C=S)CCN=N   Ea = 328 ± 9 kJ/mol   energy change +19 ± 3 kJ/mol
Start: C=C(CO/C=C/C1CO1)SC
  C=C(C[C@@H](C=O)[C@@H]1CO1)SC   Ea = 141 ± 3 kJ/mol   energy change -81 ± 3 kJ/mol  ([3,3] sigmatropic shift)
  C=C(CO/C=C/CC=O)SC   Ea = 202 ± 9 kJ/mol   energy change -91 ± 3 kJ/mol
  C=C(COC/C=C\C=O)SC   Ea = 250 ± 9 kJ/mol   energy change -81 ± 3 kJ/mol
  C=C(CO/C=C/C(C)=O)SC   Ea = 263 ± 9 kJ/mol   energy change -137 ± 3 kJ/mol
  C=C(COC=C=CCO)SC   Ea = 291 ± 3 kJ/mol   energy change +15 ± 3 kJ/mol
Start: O=NC1(CCl)CNO1
  O=[N+]=C(CCl)CN[O-]   Ea = 123 ± 9 kJ/mol   energy change -21 ± 2 kJ/mol  (ring opening)
  C=NO/C(CCl)=N\O   Ea = 138 ± 2 kJ/mol   energy change -120 ± 2 kJ/mol
  ClCC1=CNO1.N=O   Ea = 193 ± 3 kJ/mol   energy change +126 ± 2 kJ/mol
~~~

# Solution
Start: C=COCC(=C)CN
  C=C(CN)CCC=O   Ea = 139 ± 2 kJ/mol   energy change -74 ± 2 kJ/mol  ([3,3] sigmatropic shift)
  C=C(C)CN.C=C=O   Ea = 219 ± 2 kJ/mol   energy change +14 ± 2 kJ/mol  (loss of ketene)
  CC1C/C(=C\N)CO1   Ea = 220 ± 2 kJ/mol   energy change -94 ± 2 kJ/mol
Start: C=C[C@@]1(C)CS[C@@H]1NN=C
  C=C/C(C)=C/NN=C.C=S   Ea = 187 ± 3 kJ/mol   energy change +106 ± 3 kJ/mol  (retro-[2+2] cycloaddition)
  C=CC(=C)C.C=NNC=S   Ea = 223 ± 3 kJ/mol   energy change +37 ± 3 kJ/mol  (retro-[2+2] cycloaddition)
  C#N.C=C[C@@]1(C)CS[C@@H]1N   Ea = 260 ± 3 kJ/mol   energy change -58 ± 3 kJ/mol  (loss of hydrogen cyanide)
  C=CC(C)(C=S)CCN=N   Ea = 328 ± 9 kJ/mol   energy change +19 ± 3 kJ/mol
Start: C=C(CO/C=C/C1CO1)SC
  C=C(C[C@@H](C=O)[C@@H]1CO1)SC   Ea = 141 ± 3 kJ/mol   energy change -81 ± 3 kJ/mol  ([3,3] sigmatropic shift)
  C=C(CO/C=C/CC=O)SC   Ea = 202 ± 9 kJ/mol   energy change -91 ± 3 kJ/mol
  C=C(COC/C=C\C=O)SC   Ea = 250 ± 9 kJ/mol   energy change -81 ± 3 kJ/mol
  C=C(CO/C=C/C(C)=O)SC   Ea = 263 ± 9 kJ/mol   energy change -137 ± 3 kJ/mol
  C=C(COC=C=CCO)SC   Ea = 291 ± 3 kJ/mol   energy change +15 ± 3 kJ/mol
Start: O=NC1(CCl)CNO1
  O=[N+]=C(CCl)CN[O-]   Ea = 123 ± 9 kJ/mol   energy change -21 ± 2 kJ/mol  (ring opening)
  C=NO/C(CCl)=N\O   Ea = 138 ± 2 kJ/mol   energy change -120 ± 2 kJ/mol
  ClCC1=CNO1.N=O   Ea = 193 ± 3 kJ/mol   energy change +126 ± 2 kJ/mol